Lessons Learned from a Life of Good Trouble: Katy Barksdale ‘77
Civic leader, film producer, attorney, and activist Kathleen “Katy” Mitchell Barksdale ’77 has crafted a fascinating journey through politics, law, service, and social justice. She recently coproduced the Netflix documentary John Lewis: Good Trouble about the life of her fellow Georgian, civil rights legend and Congressman John Lewis. Katy is cofounder of the Rockdale Foundation, which funds education projects in Sierra Leone, and has served her community of Atlanta on nonprofit boards and as a two-term member and chair of the Atlanta Public School Board.
Hollins Abroad—Paris gave me a global perspective that everyone is the same. It was pivotal in my life. I see a much bigger picture because of it. As human beings, we all really want the same things: healthy, happy families, education for our children, peace. That’s where everyone is coming from, but people don’t always connect the dots on how to get to these places. People are the same, but experiences have given them different hands to play.

Katy Barksdale ’77 (right) and her daughter Kat Pattillo campaigning in the recent Georgia runoff.
Politics was in my blood, and I was encouraged to be part of the process. My grandfather was in the [Georgia] state legislature, and my father was behind the scenes. I worked in D.C. for Democratic and Republican Senators from 1976 until 1983. The voices were mostly men. Having women’s voices changes things and changes the process. Women tend to see the long game and don’t have a need for short-term gratification.
In order to affect systemic change, you’ve got to change policy. And to affect policy, you need to affect lawmakers. I went to Emory University Law School and practiced real estate law at my father’s firm after he passed away, because that was what was needed. I practiced until my third child was born. I got involved with the Boys and Girls Club of Atlanta and chaired the board.
In 1999, I ran for the Atlanta Public School Board, served two terms, and was board chair for the last two years of my final term. Education is the biggest lever for change. This was the hardest job I’ve ever done. If a country can’t educate its people, democracy can’t prosper. We have great public schools in the U.S. and brilliant teachers. We focused on teacher training – that’s what changes things when teachers are well trained. I also work in Sierra Leone supporting teacher training.
What drives me is thinking about the past and the future, about all the people who have worked for years in Georgia to get voters registered. I feel like it’s my turn to do that. I think about all my great nieces and nephews and see how the laws passed now will affect their lives. We all have a responsibility to make things better. I poll watch, I canvass for candidates. I like to be hands-on and for people to see that I care about these issues.
Storytelling and images also affect change. I wanted to create a documentary about Sierra Leone, which I started in 2017. My niche is to fund start-up grants for first-time filmmakers and to help promote stories of racial justice. I had known John Lewis my whole life – he was my congressman – but no one knew his story.
John Lewis never gave up. He had this peace about him. He wasn’t driven from ego, was hopeful, and always kept his eye on the longer-term goal of justice. Sometimes I think about what has been lost in the political process is the ability to collaborate and to maintain hope through ups and downs. John was an incredible man filled with love and hope and humor. I want people to be inspired to be hopeful, not to give up, and to realize that a lot of people have worked so hard to get us here. Everybody wants peace. How do you get there? A person like John Lewis can inspire you to do that.
To make change, you really want to be strategic. Great civil rights leaders used strategy. It goes back to Hollins and the [lesson] of trying to affect change everywhere you are. It doesn’t have to be big demonstrations, but we all need to be involved in the political process.

Write out the line below that has "N#C/C=C\Br.O=[N+]=O".

'''
Addition, calculated (electronic energies, gas phase; relative to the pair in contact; closed-shell steps only; ±3 kJ/mol)

barrier, reaction energy in kJ/mol
CS(=O)(=O)/C=C/C#N.[C-]#N → CS(=O)(=O)C(C#N)[CH-]C#N: 30, -55
N#C/C=C/N.O=[N+]=O → N#C/C=C/N[N+](=O)O: 216, 26
N#C/C=C\CCl.O=[N+]=O → O=[N+](O)N=C=C=CCCl: 251, 132
C=[NH2+].CS/C=C\C#N → C/[S+]=C/C(C#N)CN: 76, 68
C=[NH2+].N#C/C=C\c1cccs1 → NC[N+]#C/C=C\c1cccs1: 13, -4
CC#[O+].N#C/C=C\CF → CC(=O)[N+]#C/C=C\CF: 3, 0
CC#[O+].N#C/C=C\c1ccncc1 → CC(=O)[N+]#C/C=C\c1ccncc1: 4, -5
CC#[O+].N#C/C=C\CC#N → CC(=[OH+])N=C=C=CCC#N: 209, 109
C#C/C=C/C#N.O=[N+]=O → N#CC=C=C=CO[NH+]=O: 221, 36
C=C[O-].N#C/C=C\F → N#CC([CH-]F)CC=O: 111, 72
C=[NH2+].CP(C)/C=C/C#N → CP(C)/C=C/C#[N+]CN: 13, 6
C=[O+]C.N#C/C=C\C#N → COC[N+]#C/C=C\C#N: 4, -5
N#C/C=C\Br.O=[N+]=O → O=[N+](O)N=C=C=CBr: 157, 29
C#C/C=C\C#N.[CH2-]C#N → [CH-]=C(/C=C\C#N)CC#N: 57, -64
CC(C)/C=C/C#N.[CH2-]C#N → CC(C)C([CH-]C#N)CC#N: 14, -67
'''

N#C/C=C\Br.O=[N+]=O → O=[N+](O)N=C=C=CBr: 157, 29